1495/Dimension Past: Days of Past's Future

From Radiant Heart MUSH

Dimension Past: Days of Past's Future
Date of Scene: 05 May 2024
Location: Senshi Secret Base
Synopsis: Luna introduces Mamoru and Zoisite to the Senshi's secret base, while the Senshi and allies are trapped in a time bubble.
Cast of Characters: Usagi Tsukino, Mamoru Chiba, Zoisite

Usagi Tsukino has posed:
It's been over a day since the portal went up and to say that Luna is stressed is putting it lightly: every single one of her Senshi has gone through the portal, leaving Luna and Mamoru to figure out a solution from this end, with the theoretical support of Riventon on data analysis and Zoisite and Nephrite to guard Mamoru, the only Senshi she can be sure still exists in this dimension at all. And she likes Mamoru - she very much likes him, both as a person and as someone who makes Usagi very happy, but his safety wasn't entrusted to her by his mother, with what may have been her last words, so there's a very different sense of responsibility and duty of care that she owes to him.

That doesn't mean there's no duty of care, though, which is why there's a mostly grown cat sitting on a bench, eyeing Mamoru carefully. "You do look like you've slept and eaten," she says finally, a note of approval in her voice. She turns her judgemental (she is a cat, what else could it be?) gaze to Zoisite next, "You're making sure he eats more than just conbini snacks?"

Before they get to anything else, health must be assessed!

Mamoru Chiba has posed:
"He's making me eat things and nap, and I swear I'm okay! Sometimes when I nap Usagi is sleeping too, and then we dream together, she's so tired of this but they're all okay," Mamoru says, a little mock-sulky at the first, but bumping affectionately into Zoisite's side as he says it. "I'm glad we're not in school, though, I can't concentrate on history when I'm thinking about... uh, history."

He looks up and down the street. "And Riventon cannot complain about not being in on whatever we're doing here, because he didn't want us to see his sensors."

He's out of uniform, wearing thoroughly anonymous clothes -- white button down shirt and black slacks, dress shoes, a tie tied loosely. If people don't pay too much attention to his sixteen year old face, he looks like he could be anybody, not somebody skipping school.

Zoisite has posed:
Of all the Shitennou, Zoisite is probably the worst to play babysitter. Because he's awful. Just awful. He rigorously enforces bedtime and thinks salads are the perfect meal for stressful situations. Because vitamins. And protein. He holds himself to exacting standards and unfortunately anyone in his care are going to be subject to them too.

While Zoisite has surmised that he simply doesn't have the technical knowledge necessary to solve the Problem of the Portal, well, at the very least he can do his regular job, standing guard while Mamoru rests and prepares for the challenges ahead. So despite the tiredness he's starting to feel, just the edges of exhaustion, he looks as impeccable as ever, dressed in a slouchy sweater and slacks and looking like he's supposed to be posing for the cover of a magazine, not in school but skipping.

"I wouldn't let him eat anything I wouldn't," Zoisite says, a touch of imperiousness to his tone, as if to say he wouldn't be caught dead eating conbini snacks (he would, he just keeps that a secret, shhhhh). He raises an eyebrow at the side-bump from Mamoru, but his mouth twitches with restrained amusement. "We're both ready for whatever comes next."

Usagi Tsukino has posed:
There's an approving nod for Zoisite's approving tone, for Luna is herself an often unforgiving taskmaster and busybody. Naturally, she respects these traits in another. Jer ears perk at the mention of dream sharing, and the update that Usagi is doing well. If she can complain of being tired, she can't be badly hurt! "I am glad to hear of her. Ami's successfully updated the communicators, so we're able to receive communication from time to time, but the messages are at times garbled - I believe time must be sped up there..."

Yes, she has had to artificially slow down voices to understand some updates.

"Riventon has his secrets, and so do we. I was planning to reveal this location to all of you, but in waiting for the right moment I fear I allowed perfect to get in the way of good enough."

Ears, tail, even whiskers droop a little, before Luna forces herself upright. "That's why I've brought you both here today. Though you've undoubtedly been here many times before, this time, we come to this place to seek information and tactical advantage, rather than leisure.

This place? Game Crown Arcade. A paw is commandingly thrust to the shut doors, which will require a human hand to open.

Mamoru Chiba has posed:
"We're ready even though Zoi is the worst," agrees Mamoru, who demanded coffee with sugar and cream. He knows Zoisite is a hedonist. Oh how he knows. But now is not the time to argue.

He reaches over and almost scritches Luna's ears at the drooping, but she might need more dignity than scritches at this particular juncture. At least he says comfortingly, "Now is a good time. It's fine, Luna, I promise."

And he obligingly opens the door to let Luna in, asking, "Is this about the Sailor V game? Because if we need to win it to get the tactical advantage, you should know I'm absolutely awful at it."

Zoisite has posed:
It's a near thing, Zoisite only barely resisting the urge to huff out a breath of offense. "You'll be thankful later," is what he decides on saying, with a little flick of hair over his shoulder to accentuate. He crosses his arms over his chest.

Operating on the belief that no news is good news, he refrains from asking about Kunzite or even Jadeite, noting only that, "I expected nothing less from Ami," though his fingers tighten against his bicep at the news of the warping of time in the portal. By the looks of it, he doesn't like that one bit.

He looks up at the facade of the arcade, and presently has nothing to add about the place. Instead he lets Mamoru do the honors of opening the door, following in right after.

Usagi Tsukino has posed:
"This is indeed about the Sailor V game, though fortunately for all of us, we won't need defeat it go proceed."

She proceeds through the door quickly - as it's the middle of a school day, it's fairly empty, with a few young adults and teens who opted out of high school making up the majority of those present, all occupied with their own fames, or seats at tables with snacks from upstairs.

"Mamoru, I'll need you to bring your communicator to the coin slot, and allow the face to be read. Given the nature of the veil, no one should notice us..."

And once Mamoru complies? A hole will open beneath him, sliding him down, well, a slide, into the inky darkness - when he's descended what nutst be two stories, light appears, and he lands on a soft pad on what appears to be a floating marble platform. A large, futuristic computer set up sprawls in a semicircle, and six tall, evenly spaced pillars in the classic architectural style give definition to the otherwise floating emptiness. "We'll be with you in a moment, Mamoru!"

Above, Luna gestures at the hole, clearly expecting Zoisite to slide.

Mamoru Chiba has posed:
Of course Mamoru complies, he trusts Luna. Well, up until now he's trusted Luna.

There may be a stifled scream, but only while he's in freefall. After the stifled scream there's an oof.

A few seconds later, distantly, Mamoru's voice calls up, "How do we get out? Should I have brought sneakers for traction?"

He absolutely gets out of the way of the slide, though, he doesn't want Zoisite to crash into him.

Zoisite has posed:
As he watches, Zoisite isn't certain where this is all leading, figuratively speaking. Some sort of secret hideout, perhaps?

His suspicion is proven correct as Mamoru disappears, and you'd think one of the prince's Guardian Knights would be more concerned with this. But instead, Zoisite presses fingers to his mouth as he titters, unapologetic in his amusement.

At least until Luna suggests he should go down the hole himself, and Zoisite visibly balks. He looks between her and the hole several times, back and forth in rapid succession, before heaving out a great sigh.

"Very well," he grumbles, and steps forward...

When he skids to a stop next to Mamoru down below, Zoisite climbs to his feet as quickly as he can manage and dusts off his pants, looking a touch frazzled.

Usagi Tsukino has posed:
Luna is perhaps a bit too amused by the scream that Mamoru lets out when he falls into the abyss (down the slide), but, it's been a rough day. Surely, she's earned a little amusement here and there. What harm do her small pleasures cause? The fact that Zoisite looks horrified about having to go down as well? Only makes it better.

Once both have descended, she slides down as well, prowling forward to hop onto a stool.

"So," she says, flicking her tail. "First things first, to get out, you can do this -"

She taps a button on the console, and the slide transforms into a floating staircase, transparent blue steps climbing up.

"Or alternatively, you can step in between those two pillars, and be transported back to the arcade, to a corner near the broom closet. Second of all, this is what Artemis and I call Headquarters. It's... a secret base, for the Senshi... and the Shitennou, I suppose."

Mamoru Chiba has posed:
Mamoru's been Looking O.O the whole time he's been waiting (not that long) for Zoisite and Luna to come down the slide; he's in the process of peering at the controls when Luna hops up onto the stool, and he glances up at her, then at the new stairs, then at the pillars... and he makes a little bit of a face. "We can't just have teleported down here in the first place?" he asks, slightly put out.

Then he waves a hand around. "Nevermind. Secret base! With really pretty technology... and the form really reminds me of the Moon Kingdom's decor. You think it can amplify my connection? I know we haven't had time for you to study it, but..."

He comes back over, brushing a querying hand against Zoisite's for a casual second, just checking on his guardian's state of mind given the frazzled look.

Zoisite has posed:
Zoisite recovers swiftly, or at least appears to from the outside, after doing a quick fix of his hair. He takes in the room with narrowed eyes, skeptical at first until Luna leaps up onto stool and starts pressing things on the console. As he turns around to watch the slide transform, he says, "Couldn't we have just walked down?"

The incredulousness of the question is reflected in his mental state, which is a bit put-out about having to go down a slide. It's just childish annoyance at having to do something he thinks is silly, nothing more.

"Having a place we can gather where we won't risk being discovered or overheard is a good idea," he says, relenting slightly.

Usagi Tsukino has posed:
"No, the activation equipment is down here," Luna says, unrepentant, a perfect :3 expression on her face. "The last time one of us came, it was set on the slide function, so it remains. You can be transported up, but you can only walk or slide down. And given the lack of railings, it seemed safest to slide."

Big ol' innocent cat eyes, bright with amusement.

"The technology here is from Silver Millennium, and the architecture is indeed based from the Moon Kingdom. Though we haven't had much time to study your empathy, Mamoru, my hope is that the technology here will allow us to study and amplify your connection, which may allow us to... somehow... get the others out."

The plan has flaws, namely in that they still don't know how they can transport everyone! Teleportation had simply been magical in nature, rather than technological. But still - there was something they could do here. She could feel it.

"This place is protected from outside observation, because it doesn't... quite... exist within normal space, as you can see."

Given hat they're on a floating platform.

Mamoru Chiba has posed:
Relief; nothing's wrong. There's warm reassurance in that brief contact, and then Mamoru's leaning over the console to watch what Luna's doing, or to look at what she did. Oh how he wants to push buttons, but he doesn't know what they do... yet.

"You enjoyed messing with us, you can admit it," he says affectionately to Luna, then puts his hands in his pockets to keep himself from poking at anything. "All right. So it can amplify it-- Usagi and the Shitennou can find me through it when I'm in big trouble, and Zoisite can find me and teleport to me -- I used to be able to teleport too, I just don't remember how. And Serenity definitely used to teleport down to Earth by herself -- maybe they can do that thing, the group thing? To me? But that would put everyone in here, including the construction workers."

Mamoru looks thoughtful. "Can you make something to amplify that connection between me and them that I can carry with me, and we can go in the barrier to meet them? If they can do the group teleport thing aimed at me? I mean while Riv is keeping the portal signal stable. And then he can probably shut the portal down..."

Zoisite has posed:
The desire to poke buttons is lessened for Zoisite, who stands a bit further off from the console than Mamoru, arms crossing again. Or maybe he also really wants to push buttons, so he's holding his hands back. Hard to tell.

"I might be able to move other people, but it already takes time and concentration, so it wouldn't be fast." If it is possible at all, goes unsaid. He sighs and twirls a lock of hair around his finger, thinking for a moment, before he shakes his head. "I wouldn't bet on it, though," he adds.

Then Mamoru mentions going into the barrier, and though it's subtle, Zoisite takes in a breath faster than his resting rate. He looks briefly concerned, eyebrows drawn together, but he says nothing against the idea. Rather, he just murmurs, "Whatever we have to do to bring them back."

Which lines further down have "mol" in them? List them unchanged.

____________
Easiest reactions found, calculated (gas phase, electronic energies; products apart; closed-shell steps only; machine-learned potential, ±0.6 kcal/mol)

Reactions of COP(OC)OCCN

| product | barrier (kcal/mol) | reaction energy (kcal/mol) |
|---|---|---|
| COPOC.NCC=O | 67.3 | +37.4 |
| C=CN.COP(O)OC | 68.6 | +9.1 |
| C=O.COPOCCN | 71.6 | +43.6 |
| C=COP(OC)OC.N | 73.3 | +13.3 |
____________

Easiest reactions found, calculated (gas phase, electronic energies; products apart; closed-shell steps only; machine-learned potential, ±0.6 kcal/mol)
| product | barrier (kcal/mol) | reaction energy (kcal/mol) |